Much of the activity has focused on shared hosting, the most mature segment of the hosing business, according to Hillary Stiff, an investment banker with Cheval Capital, who addressed a packed room in a Tuesday session on the M&A outlook. “About 95 percent of the deals, large or small, are being done by providers who will consolidate your business into theirs. They’re not going to be keeping your offices or service people or data centers. Migration is the biggest area of focus on these deals.”
=====
Calculated reaction path (gas phase, electronic energies; machine-learned potential, ±0.5 kcal/mol)

COC(=O)CC(=O)CC(O)SC → COC(=O)CC(=O)CC=O.CS (loss of methanethiol)

Start (Å)
C -1.43 1.37 0.18
O -0.65 1.50 1.36
C -0.88 0.28 -0.74
C 0.53 0.65 -1.14
O 0.74 1.50 -1.98
C 1.69 -0.01 -0.42
S -3.16 1.02 0.53
C -3.59 2.56 1.35
C 1.74 -1.50 -0.66
O 0.92 -2.14 -1.27
O 2.84 -2.03 -0.11
C 2.97 -3.45 -0.31
H -1.36 2.34 -0.32
H -0.92 0.78 1.94
H -0.92 -0.68 -0.24
H -1.48 0.23 -1.65
H 2.62 0.44 -0.74
H 1.57 0.16 0.65
H -3.57 3.38 0.65
H -2.91 2.75 2.18
H -4.60 2.44 1.74
H 3.91 -3.71 0.16
H 2.15 -3.97 0.16
H 2.99 -3.68 -1.37

Saddle point (Å), 48.4 kcal/mol above the start
C -1.22 1.38 0.14
O -0.69 1.22 1.34
C -0.84 0.39 -0.95
C 0.62 0.64 -1.28
O 0.94 1.36 -2.20
C 1.66 0.01 -0.38
S -3.14 0.88 0.70
C -3.54 2.47 1.45
C 1.76 -1.48 -0.59
O 0.93 -2.16 -1.13
O 2.89 -1.95 -0.07
C 3.06 -3.37 -0.21
H -1.32 2.41 -0.24
H -1.97 0.64 1.63
H -0.96 -0.62 -0.58
H -1.43 0.55 -1.84
H 2.63 0.47 -0.56
H 1.37 0.19 0.66
H -3.98 3.11 0.69
H -2.63 2.91 1.85
H -4.26 2.31 2.24
H 4.01 -3.60 0.25
H 2.25 -3.90 0.30
H 3.06 -3.65 -1.26

Product (Å), +11.8 kcal/mol from the start
C -0.96 1.62 -0.17
O -0.58 1.63 0.98
C -0.65 0.50 -1.13
C 0.78 0.67 -1.62
O 1.03 1.13 -2.70
C 1.87 0.28 -0.65
S -4.04 0.67 0.32
C -3.88 1.77 1.74
C 1.99 -1.22 -0.50
O 1.17 -2.02 -0.86
O 3.14 -1.54 0.10
C 3.34 -2.95 0.30
H -1.52 2.48 -0.59
H -3.48 -0.41 0.88
H -0.74 -0.45 -0.61
H -1.32 0.54 -1.99
H 2.82 0.69 -0.98
H 1.65 0.68 0.34
H -4.31 2.72 1.44
H -2.84 1.92 2.01
H -4.44 1.38 2.59
H 4.28 -3.03 0.82
H 2.53 -3.36 0.89
H 3.38 -3.46 -0.66

Bond lengths, start to saddle to product (Å; atoms in order): C1–S7 1.80, 2.06, 3.26; O2–H14 0.96, 1.44, 3.55; S7–H14 2.65, 1.51, 1.34


CCC(N=O)SC → C=S.CC/C=N/O

Start (Å)
C 1.14 -1.63 -1.24
C -0.30 -1.34 -0.82
C -0.45 -0.20 0.17
N 0.24 -0.54 1.45
O -0.38 -0.16 2.42
S 0.40 1.29 -0.40
C -0.32 2.48 0.74
H 1.56 -0.79 -1.79
H 1.17 -2.50 -1.89
H 1.77 -1.82 -0.37
H -0.91 -1.10 -1.69
H -0.74 -2.23 -0.36
H -1.49 0.04 0.38
H 0.14 3.44 0.51
H -0.10 2.21 1.77
H -1.39 2.55 0.60

Saddle point (Å), 34.1 kcal/mol above the start
C 1.12 -1.66 -1.18
C -0.33 -1.33 -0.87
C -0.52 -0.24 0.16
N 0.30 -0.33 1.28
O -0.18 0.46 2.25
S 0.34 1.39 -0.46
C -0.30 2.50 0.62
H 1.64 -0.81 -1.62
H 1.17 -2.48 -1.90
H 1.66 -1.96 -0.29
H -0.86 -1.03 -1.77
H -0.84 -2.21 -0.48
H -1.55 0.03 0.36
H 0.36 3.28 0.96
H -0.31 1.42 1.81
H -1.36 2.68 0.64

Product (Å), +12.5 kcal/mol from the start
C 1.48 -1.63 -0.36
C -0.01 -1.51 -0.63
C -0.74 -0.62 0.31
N -0.14 -0.04 1.27
O -0.94 0.78 2.07
S -1.16 2.37 -1.51
C -0.07 2.78 -0.39
H 1.97 -0.65 -0.38
H 1.95 -2.27 -1.10
H 1.67 -2.05 0.63
H -0.17 -1.13 -1.65
H -0.48 -2.49 -0.61
H -1.82 -0.48 0.15
H 0.49 2.03 0.16
H -1.83 0.79 1.69
H 0.14 3.82 -0.15

Bond lengths, start to saddle to product (Å; atoms in order): C3–S6 1.80, 1.95, 3.52; C7–H15 1.09, 1.61, 3.38; O5–H15 2.48, 1.06, 0.97


C/[O+]=C\F → C#[O+].CF (loss of fluoromethane)

Start (Å)
C -0.91 -0.35 0.26
O 0.00 0.84 0.19
C 1.18 0.73 -0.14
F 1.68 -0.39 -0.44
H -0.57 -0.95 1.10
H -0.83 -0.87 -0.69
H -1.88 0.09 0.42
H 1.82 1.61 -0.18

Saddle point (Å), 44.2 kcal/mol above the start
C -0.76 -0.95 0.11
O -0.21 1.48 0.37
C 0.90 1.27 0.03
F 1.22 -0.02 -0.28
H -0.27 -1.37 0.98
H -0.55 -1.35 -0.87
H -1.59 -0.26 0.25
H 1.75 1.92 -0.09

Product (Å), +16.9 kcal/mol from the start
C -0.08 -1.31 -0.12
O -0.75 2.59 0.68
C 0.24 2.23 0.35
F 0.36 0.05 -0.01
H 0.41 -1.86 0.67
H 0.22 -1.65 -1.10
H -1.16 -1.31 -0.01
H 1.25 1.96 0.04
=====
“In all of the deals we’ve done to date, we’ve migrated the seller’s customers to our platform,” said Joe Bardenheier IV of Endurance International Group, which has completed 25 shared hosting acquisitions in the past three years. The Boston company’s brands include Hypermart, and, which it acquired this year.
What follows is numbers from a calculation that someone left in the article.
=====
Isomers, calculated energies in kJ/mol (gas phase, electronic energies; best shapes found; ±2 kJ/mol)

isomer,energy
O=C(CS)CCO,0
OCC/C(O)=C\S,41
OCCC1(O)CS1,46
OC/C=C(\O)CS,47
OC1(CS)CCO1,51
OC/C=C(/O)CS,54

isomer,energy
CC(=O)CCC(=O)CC(O)C(C)=O,0
CC(=O)CCC(=O)CC(O)CC=O,32
CCC(=O)C[C@H](OC(C)=O)[C@H]1CO1,89
CC(=O)CCC(=O)C[C@H](O)[C@H]1CO1,123
C=C(O)CCC(=O)C[C@H](O)[C@H]1CO1,185

isomer,energy
CCOC1(C)CN[SiH2]N1,0
CCOC(C)(C=N)N[SiH3],134
CCO[C@]1(C)[C@H](N)N1[SiH3],191
CCOC1(C)[CH-][NH2+][SiH2]N1,241

isomer,energy
CCN1C2COP1C(=N)S2,0
CCN1C(S)COP1C#N,3
CCN(C=S)P(C#N)OC,19
CCNP(C#N)O/C=C/S,53
CC[NH+]1C([S-])COP1C#N,109
C/C=N/C(S)COP=C=N,204

* * *

Loss of methanethiol, calculated reaction energy (gas phase, electronic energies; products apart; closed-shell steps only; from a machine-learned potential, ±0.6 kcal/mol)

reaction energy in kcal/mol
C[Si](Cl)(CN)CS → CS.C[Si]1(Cl)CN1: 31.9
CSSCC#CO → CS.OC#CC=S: 24.6
CS/C(O)=C(\C)N → CC(N)=C=O.CS: 27.8
CS[C@](N)(C#N)[C@H](C)N → CC(N)C(=N)C#N.CS: 18.8
CSC(O)CC(=O)CCF → CS.O=CCC(=O)CCF: 17.6
CSC(O)CC(C)=O → CC(=O)CC=O.CS: 17.8
CCC(=O)CC(O)SC → CCC(=O)CC=O.CS: 17.0
CSC1(Br)NCC(=N)O1 → CS.N=C1CN=C(Br)O1: 16.4
CSC/C(C)=C\P → C=C(C)C=P.CS: 19.8
CCN=C=C(O)CS → CCN=C=C=O.CS: 30.3

* * *

Lowest calculated barriers found (gas phase, electronic energies; reactants and products apart; closed-shell steps only)

Reactions of COC(CC(=N)O)NN
1. COC(CC(N)=O)NN; ΔE = -54 ± 3 kJ/mol; Ea = 166 ± 3 kJ/mol  ([1,3] hydrogen shift)
2. CO[C-](CC(=N)O)N[NH3+]; ΔE = 284 ± 3 kJ/mol; Ea = 290 ± 3 kJ/mol  ([1,3] hydrogen shift)

Reactions of C#CCC1=C(Cl)N(Br)OOC1
1. C#CCC1(/C(Cl)=[N+](\[O-])Br)CO1; ΔE = -108 ± 3 kJ/mol; Ea = 63 ± 9 kJ/mol  ([1,4] shift of a group)
2. C#CCC(=C/O)/C(Cl)=[N+](\[O-])Br; ΔE = -197 ± 3 kJ/mol; Ea = 108 ± 3 kJ/mol

Reactions of C=CC=[N+]=[SiH-].CON1CC1Cl
1. C=C/C=N\[SiH2]OC.ClC1C=N1; ΔE = -292 ± 3 kJ/mol; Ea = 32 ± 3 kJ/mol

Reactions of C=CCC(O)CC(=O)CS
1. C=CC.O=CCC(=O)CS; ΔE = 75 ± 3 kJ/mol; Ea = 199 ± 3 kJ/mol  (loss of propene)
2. C[C@H]1C[C@@H](O)C=C(CS)O1; ΔE = -20 ± 3 kJ/mol; Ea = 225 ± 3 kJ/mol
3. C=CC/C=C/C(=O)CS.O; ΔE = 63 ± 3 kJ/mol; Ea = 254 ± 3 kJ/mol  (loss of water)
4. O[C@H]1C=CCO[C@@H](CS)C1; ΔE = 38 ± 3 kJ/mol; Ea = 270 ± 3 kJ/mol
5. C=C/C=C\CC(=O)CS.O; ΔE = 56 ± 3 kJ/mol; Ea = 321 ± 3 kJ/mol  (loss of water)
6. C=CCC(O)CC=O.C=S; ΔE = 141 ± 3 kJ/mol; Ea = 323 ± 9 kJ/mol
7. C=CCC=O.CC(=O)CS; ΔE = 72 ± 3 kJ/mol; Ea = 389 ± 3 kJ/mol

Reactions of CCN1CC[C@@H]2C[C@H]1C2
1. C=C.CC1CC=NCC1; ΔE = 17 ± 3 kJ/mol; Ea = 295 ± 3 kJ/mol  (loss of ethylene)

Reactions of [CH2+]/C(C)=C1\CC1C(C)=O
1. C=CC(=O)C/C=C(/[CH2+])C; ΔE = -46 ± 2 kJ/mol; Ea = 151 ± 2 kJ/mol

Reactions of CCC(=O)CCO
1. C=C(O)CC.C=O; ΔE = 135 ± 1 kJ/mol; Ea = 175 ± 1 kJ/mol  (loss of formaldehyde)
2. CCC1(O)CCO1; ΔE = 64 ± 1 kJ/mol; Ea = 225 ± 1 kJ/mol
3. CC/C(O)=C/CO; ΔE = 43 ± 1 kJ/mol; Ea = 243 ± 1 kJ/mol
4. C=CC(=O)CC.O; ΔE = 58 ± 1 kJ/mol; Ea = 265 ± 1 kJ/mol  (loss of water)
5. C/C=C(/O)CCO; ΔE = 55 ± 1 kJ/mol; Ea = 305 ± 1 kJ/mol  ([1,3] hydrogen shift)
6. C/C=C(\O)CCO; ΔE = 46 ± 1 kJ/mol; Ea = 307 ± 1 kJ/mol  ([1,3] hydrogen shift)
7. CC.O=C1CCO1; ΔE = 61 ± 1 kJ/mol; Ea = 362 ± 1 kJ/mol  (loss of ethane)
8. C=O.CCC(C)=O; ΔE = 86 ± 1 kJ/mol; Ea = 396 ± 1 kJ/mol  (loss of formaldehyde)
9. CCC(=O)CC=O.[H][H]; ΔE = 118 ± 1 kJ/mol; Ea = 401 ± 1 kJ/mol  (loss of hydrogen)

Reactions of CC(=O)[BH-](CS)[S+]=N
1. CC=O.SCB1NS1; ΔE = -83 ± 3 kJ/mol; Ea = 129 ± 2 kJ/mol  (loss of acetaldehyde)
=====
Investors are being more cautious about the dedicated server market, despite furious growth in that sector in the past two years. “(Dedicated hosting) is the most interesting market, from a mergers and acquisitions standpoint,” said Hopper. “There’s this big mismatch between seller expectations and what buyers are willing to pay.
“There’s been a lot of price competition, and if you’re still growing, (dedicated servers) can be a capital-intensive business,” he said. “We think the fact that growing dedicated hosting companies aren’t generating free cash flow is one reason they’re having trouble getting valuations.”
While activity has increased, deals are getting done at lower prices. Hosting deals tend to be priced on a provider’s annual revenues rather than profits, as an acquirer may not be interested in infrastructure and liabilities that affect a seller’s financial performance. Stiff said shared hosting companies used to sell for 2.5 to 7 times their annual revenues in 1999-2000 are now being sold for a multiple of 0.75 to 1.25 times revenues.
“Multiples have continued to trend downward, and I really don’t think they will rebound,” said Stiff. “There’s a number of factors depressing this industry. We’re seeing higher churn rates, and downward pressure on pricing. The other thing about this industry is that there’s no barrier to entry. For every hosting firm that sells or goes out of business, we see two taking its place.”
Stiff primarily represents acquirers, who benefit from low valuations. Hopper was more upbeat about valuations, particularly for managed hosting companies, which focus on selling advanced hosting services to enterprise companies. The trend of businesses outsourcing their IT infrastructure is “in the early innings,” said Hopper, and offers the promise of lengthy customer relationships and high-margin services. “These are very sticky customers,” Hopper said of managed hosting. “These customers don’t leave.”
As a result, investors and acquirers place a high valuation on managed hosting providers. Last year Sungard acquired managed hosting firm Inflow for about 2.5 times annual earnings. Sungard was subsequently sold in a leveraged buyout to a consortium of investment firms in a deal that valued Sungard at more than $11 billion.
Netcraft’s monthly Hosting Provider Switching Analysis and Hosting Provider Server Count provide details on the growth, competitive position and web-facing infrastructure of major hosting companies, including which providers are gaining market share, and from whom.